Community Needs Assessment (2020)
The 2020 Assessment of Needs and Priorities in Clark and Floyd Counties – known as the Priorities for Progress: Assets and Aspirations in Southern Indiana 2021 – explores the community’s aspirations for building on its assets to address the area’s highest priorities and greatest challenges.
Funded by the Community Foundation of Southern Indiana, and conducted by the Indiana University Southeast Applied Research and Education Center, this report combines a detailed look at publicly available data with the perceptions of area residents and leaders to identify strategies to improve quality of life and quality of place in Clark and Floyd counties.
Top Priority Areas
The report finds that while area residents are enthusiastic about new amenities, they remain focused on the need for quality well-paid jobs and widespread access to affordable physical and behavioral health care. Priorities tend to be things that people value and think are important, including:
- Getting and keeping good teachers.
- Treatment for adult drug or alcohol abuse.
- Providing maintenance and improvements to existing roads and bridges.
- Access to mental health services.
- Increasing Opportunities for vocational trade certificates.
Top Needs
Needs are those areas where the largest number of respondents indicate that the community does not perform well, and more needs to be done to address these areas, including:
- Increase access to affordable high-quality early care and education.
- Increase access to mental health services.
- Ensure that people across income levels have access to art and cultural experiences.
- Build and attract living wage jobs.
- Educate and train a high-quality labor force that can build and attract good jobs.
Social Issues of Greatest Concern
The survey asked respondents to identify the social issues of greatest concern to them (i.e. the top priorities for addressing the region’s most challenging issues). These issues are barriers to quality of life and quality of place. The majority of respondents identified the following:
- Adult drug or alcohol abuse.
- Homelessness.
- Mental illness.
- Poverty.
- Youth drug or alcohol use.
Three Overall Goals
The three overall goals (below) bring together the top priorities that need more attention. These goals reflect the highest overall priorities identified in the region combined with those areas where the largest number of respondents indicated the community does not perform well, including:
- Create a dual focus on improving quality of place and quality of life through investment in public and social infrastructure.
- Work to build and attract living wage jobs.
- Provide affordable access to housing, health care, child care, education, and job training to build thriving communities in Clark and Floyd Counties.
To access the Community Needs Assessment from 2015, please click here.

# Task
How many lines below contain "reactants"?

# Data
+++
Easiest reactions found, calculated (gas phase, electronic energies; reactants and products apart; closed-shell steps only; machine-learned potential)

C=C(C)CC(N)=C=O

| product | barrier (kJ/mol) | reaction energy (kJ/mol) | kind |
|---|---|---|---|
| C=C(C)COC#CN | 230 ± 2 | 157 ± 2 | [3,3] sigmatropic shift |
| CC1CC(=N)C(=O)C1 | 267 ± 9 | -136 ± 2 |  |

CP(C)C.CS(=O)CC=C=O

| product | barrier (kJ/mol) | reaction energy (kJ/mol) | kind |
|---|---|---|---|
| CS(=O)CC#CO[PH](C)(C)C | 123 ± 3 | 103 ± 3 | addition |

S=CCC1=CCO1

| product | barrier (kJ/mol) | reaction energy (kJ/mol) | kind |
|---|---|---|---|
| C=CC(=O)CC=S | 114 ± 2 | -111 ± 2 | ring opening |
| S[C@H]1C[C@@]12C=CO2 | 223 ± 2 | 50 ± 2 |  |
| S/C=C/C1=CCO1 | 232 ± 2 | -17 ± 2 | [1,3] hydrogen shift |
| C1=C[C@H]2OC[C@H]2S1 | 240 ± 2 | -93 ± 2 |  |
| C#CCC=S.C=O | 318 ± 2 | 94 ± 2 | retro-[2+2] cycloaddition |
+++

# Answer
1